**Data**
=====
Loss of ethanol, calculated (gas phase, no zero-point energy; products apart; closed-shell steps only; machine-learned potential, ±0.5 kcal/mol)

(reaction energy, barrier; kcal/mol)
CCOC(O)CC(O)O → CCO.O=CCC(O)O: 15, 45
CC/C(P)=C(\OC)SCCO → CCC(=P)C(=S)OC.CCO: 6, 56
CCOC(C)C(C)(C)C → C=CC(C)(C)C.CCO: 18, 68
CCOC(O)CC(O)O → CCO.O/C=C\C(O)O: 21, 75
CC(O)(CO)CCO → CC(=O)CO.CCO: 12, 88

-----

[1,5] shift of a group, calculated barrier and reaction energy (gas phase, electronic energies; closed-shell steps only; machine-learned potential)

barrier, reaction energy in kcal/mol
CNCS/C=C(\N=O)N=S>>CNCO/N=C(\C=S)N=S  28.1 ± 2.1  -6.2 ± 2.1
C=C=C(Cl)C#COC1=CC1>>C=C=C(Cl)C1=CC(=C)O[C]1  34.1 ± 0.7  -51.2 ± 0.7
CC(=N)C(C=O)/N=C\C=C=O>>CC(=N)/C=N/C=C\C(=O)C=O  37.1 ± 0.8  -0.6 ± 0.8
C=C/C(S)=C(\CCl)SC>>C=C(SC)/C(S)=C\CCl  41.5 ± 0.7  0.5 ± 0.6
CO/C(N)=C(/CCl)N=N>>CN/N=C(/CCl)C(N)=O  51.2 ± 0.6  -25.8 ± 0.6
C#CC(C)=C=C(N)BC>>CBC#CC(C)=C=CN  61.5 ± 0.7  -5.5 ± 0.6
=====

**Task**
How many lines further up contain "CCC"?

**Answer**
2

A couple of weeks ago, the Pastor where I fellowship warned us to be careful, assuming God is “on our side.” Almost everyone thinks God is for them, though life is inundated with sin. We use terms like “I prayed about it” to keep people from questioning what we are about to do. We think, “God is on my side.”
Sports teams competing against one another have players who insist God is “with me.” The winner has more physical “proof” on their side, so they assume.
We can think of Scriptures such as Romans 8:31, “… if God is for us who can be against us.” We forget that follows Romans 8:8, “those who walk in the flesh CAN NOT please God.” We jump to “God is for me” before examining, “am I walking in my flesh?” We get deceived at times because we have a few wins behind us. That solidifies, “God is for me.”
Joshua was disabused of thinking God is for him or his opponent. God was picking his fight.; God had Joshua’s goal in mind. Joshua’s urgency was God’s goal. Here’s what Joshua tells us in God’s Word.
Joshua 5:13-14 “Now when Joshua was near Jericho, he looked up and saw a man standing in front of him with a drawn sword in his hand. Joshua went up to him and asked, “Are you for our enemies or for us? Neither,” he replied, “but as commander of the army of the LORD, I have now come.” Then Joshua fell facedown to the ground in reverence, and asked him, ‘what message does my Lord have for his servant?’
The Christophany, the presence of The Word in the Old Testament who becomes flesh in the New, is who most theologians believe “the man” is in this passage because Joshua falls down in worship. Well, the answer to Joshua could easily have been, “Joshua, I’m on your side, of course. You are my special people.” He doesn’t say that. God picks his side. We should learn to ask, “God am I on YOUR side?" Then perhaps that will become commonplace. We may use it as a defense weapon like, “I prayed about that,” to keep from being questioned about motives. But I digress from the more significant point.
We’ve been so focused on our way, and off we go forgetting “The Way.”
We think, “I’m a Christian, living truth, but then we forget, “The Truth.”
We have our own “godly” life plans. We forgot “The Life.”
It’s not whether God is on “my side.” The goal for those IN CHRIST is to be On His Side. We cannot do that if we are not living a Spirit-filled life asking God for his blessings every day and never asking his forgiveness. Then turning from sin. I heard a Pastor once preach, “Christians don’t need to repent once saved. Our sins have been forgiven from first to last in Christ.” That man has not read God’s word. There are so many passages that instruct believers to examine themselves. Passages that tell us to remain or continue, to fight the good fight, take heed, I could go on.
We’d better find out if we are on God’s side. That takes knowing what he says in his word. We must know what he demands of us. Christianity isn’t, “now I’m saved, and I’m safe, I’m going to heaven, now God’s on my side.” That’s a dangerous mindset. Joshua learned that. He humbled himself in worship to the side that mattered.
Is God on my side? No! God is on His side. We’d better know we are too.